Tautologies That Tell Tales; The Pain of Writing

I rarely post comments on other people's blogs, but an entry on "hidden tautologies" intrigued me: A Philosopher Teases Out Hidden Tautologies - Chronicle.com

It's nice to know I'm not alone. Rachel Toor writes in Chronicle Careers: 10/30/2007: Love to Write? Keep It to Yourself:

    Each time I'm in the throes of writing a book, I realize that I have somehow forgotten how exhausting it is, how much it hurts. After writing for a couple of hours, I have to go lie down, wrist thrown across an aching forehead. It helps only a little to remember that I am not alone, to think of George Orwell's comment that "writing a book is a horrible, exhausting struggle, like a long bout of some painful illness."

Book publishing and financial advice that cuts to daily life

Food for thought in BookExpo America - Column - New York Times as I prepare to publish my first book and contemplate future books:

    Chris Anderson, the editor of Wired magazine who made his own splash last year with his book “The Long Tail: Why the Future of Business is Selling Less of More,” returned to the convention to talk about the possibility of giving away online his next book — which he fittingly intends to title “Free” — to readers who were willing to read it with advertisements interspersed throughout its pages. (He still intends to sell the book traditionally to readers who’d rather get their text without the ads.)

Though the financial advice in More Advice Graduates Don’t Want to Hear - New York Times is aimed at graduates, the article is useful for people like me, who is currently living off savings as I pursue the life of a self-employed author and consultant:

    I also suggested cutting out the latte habit, which was my symbol for those little things in life that when turned into a habit, add up to money that could have been spent on something worthwhile and memorable. Other people, my wife among them, pointed out that I may have been too draconian on that point. Consistent savings is a lot easier if there are small rewards along the way; otherwise, life seems as if it is just one bowl of cold grass porridge after another.

I rather enjoy my writing times sitting in cafes. I think of that time as paying rent for a home away from home.

Morality, the Wikipedia, and Academics

Scientist Finds the Beginnings of Morality in Primate Behavior - New York Times:

    Biologists argue that these and other social
    behaviors are the precursors of human morality. They further believe
    that if morality grew out of behavioral rules shaped by evolution, it
    is for biologists, not philosophers or theologians, to say what these
    rules are.

    Moral philosophers do not take very seriously the biologists’ bid to
    annex their subject, but they find much of interest in what the
    biologists say and have started an academic conversation with them.

Wikipedia is good for academia
-- nice to see an essay about how the Wikipedia is good for the
university and academic culture. I should say more about what I mean

Notelets for 2007.03.15

I'm happy that TimesSelect University
program opens up TimesSelect to university folk like me. (It would be
even better if my friends and family outside the university could also
read the special features of The New York Times for free.

Enchanting TED - Pogue’s Posts points to the latest round of TEDTalks (audio, video).

Guidelines for Using a Cellphone Abroad - New York Times is useful if I ever go to Europe or Asia -- but mostly, when I leave the USA, I'm in Canada.

The Bach Birthday Bash sounds tempting. Stanford is just a bit too far away these days for me:

    Join us for a celebration of the master's 322nd
    birthday with a musical party, featuring Bach family videos, a wig
    tossing contest, and an intimate performance of several of his
    wonderful Brandenburg Concerti. Featuring the award-winning Palo Alto
    Chamber Orchestra and their music director, Benjamin Simon, this
    evening will be an opportunity to brush up on your Bach trivia, have a
    fugue explained to you, and learn the names of all of Bach's
    twenty-plus offspring. Those attending in period costume are eligible
    for valuable door prizes!

Notelets for 2007.02.17

I want to do a closer reading of Philip Jenkins' Believing in the Global South
because it helps me to see how much of my cultural heritage/baggage is
entwined with my particular experience of Christianity in the west.

The functionality I showed in class a week or two ago, namely the
blogging integration in Flickr, got mixed reviews. I think it's so cool
to be able directly to weblogs right within Flickr. Some people agree,
others thought that things are still too messy, that few non-techie end
users would use this functionality. I would certainly agree that
configuring weblogs is still a bit too difficult to do within Flickr.
(I think the flock is a pretty good job of figuring out how to
configure a weblog given its URL.) It is true that plumbing is really
exposed right now. And that in the future, we need to move towards more
hidden and interconnected plumbing.

It's good to know that you can get average temperatures for places such as Sitka, AK when you think about traveling to such places.

Berkeley Asian Americans; Orhan Pamuk as a writing son

Little Asia on the Hill is a fascinating NYT article about the huge number of Asian-American students on the Berkeley campus.

This morning, I read Orhan Pamuk's Nobel Lecture: My Father's Suitcase, an essay that stirred up deep emotional wells in me as a writer and a son. A choice quote:

    The writer’s secret is not inspiration—for it
    is never clear where that comes from—but stubbornness, endurance. The
    lovely Turkish expression “to dig a well with a needle” seems to me to
    have been invented with writers in mind. In the old stories, I love the
    patience of Ferhat, who digs through mountains for his love—and I
    understand it, too. When I wrote, in my novel “My Name Is Red,” about
    the old Persian miniaturists who drew the same horse with the same
    passion for years and years, memorizing each stroke, until they could
    re-create that beautiful horse even with their eyes closed, I knew that
    I was talking about the writing profession, and about my own life. If a
    writer is to tell his own story—to tell it slowly, and as if it were a
    story about other people—if he is to feel the power of the story rise
    up inside him, if he is to sit down at a table and give himself over to
    this art, this craft, he must first be given some hope. The angel of
    inspiration (who pays regular visits to some and rarely calls on
    others) favors the hopeful and the confident, and it is when a writer
    feels most lonely, when he feels most doubtful about his efforts, his
    dreams, and the value of his writing, when he thinks that his story is
    only his story—it is at such moments that the angel chooses to reveal
    to him the images and dreams that will draw out the world he wishes to
    build. If I think back on the books to which I have devoted my life, I
    am most surprised by those moments when I felt as if the sentences and
    pages that made me ecstatically happy came not from my own imagination
    but from another power, which had found them and generously presented
    them to me.

Notelets for 2006.12.02

The East Is West: The Best Chinese Restaurants in Southern California - New York Times:

    THERE are probably more Chinese in Los Angeles
    than in any metropolitan area outside of China. (The same very likely
    could be said of Mexicans, Iranians, Koreans, Japanese and more, which
    is what makes Los Angeles the best international eating city in the
    world.) Fifty years ago, most Chinese immigrants were concentrated in a
    typical downtown Chinatown, which still exists, but more as a relic
    than a vibrant community.

100 Notable Books of the Year - The New York Times Book Review - New York Times.

Berkeley poet Lerner writes from heartland:

    It can be challenging to convince students that
    reading and writing are inextricable, that writing is just a very
    intense form of reading, as Wallace Stevens said.

Rebecca Loudon: Wallace Stevens once said that the act of writing poetry was actually a very intense form of reading.

What's the actual Wallace Stevens quote?

Notelets for 2006.10.23

I'm quite pleased that Dave Gustafson has released SourceForge.net: EccoTools
as an open source Python library for manipulating Ecco Pro. He was kind
enough to let me use earlier versions of his code a while back. His
officially releasing his code into the public makes it easier for me to
share whatever little utilities I've written.

Laura is right: It's time for me to write a chapter from my Book. The
one that occurs to me is the one on maps. Then the chapter on blogging.

Notelets for 2006.10.17

Google Maps on Treo is cool. I can't say I've seen such a beautifully interactive mobile app before.

Is there any way to get better meetings to happen where we work? I should study 10 Steps To Better Meetings
to see how to improve meetings that I run. It seems harder to find
hints on how to be an effective meeting participant for meetings that
one doesn't facilitate. OK, maybe I've found something. Participating in Meetings is a pretty good list, one that reminds me that I can be a better behaved participant myself.

I figured out how to get my Macbook Pro from dimming: Intel-based Macs: Built-in display dims before sleep

Notelets for 2006.08.08

I am definitely curious to know what Yahoo Research wants to get into, not only because Yahoo! Research Berkeley is only a couple blocks away from my office but because I know a number of bright folks working there.

Group shines light on conservation measures - Catholic Online:

    Interfaith Power & Light, active in 21 states
    and the District of Columbia, works at educating churches and their
    members about how to make a dent in global warming. It's part of the
    organization's way of caring for God's creation, and the work is done
    on many fronts.

The year following Katrina has been a slow-motion catastrophe:

    Indeed, Katrina's aftermath has not proved that
    congressional Republicans are devoid of empathy, but rather that they
    reserve it for states run by former party chairmen. As of late spring,
    Mississippi Governor Haley Barbour had wheedled his old friends in
    Washington into giving his constituents roughly the same sized block
    grant as received by Louisiana--even though Louisiana suffered more
    than three times the number of seriously damaged homes and lost one
    more major city than its easterly neighbor. The Democrats, meanwhile,
    have been disappointingly silent, preferring to focus on GOP
    incompetence abroad rather than at home.

I enjoyed the film Yi Yi a lot and look forward to seeing the new Criterion Collection edition of the film: Getting the DVD Transfer Right the Second Time Around - New York Times. Will Netflix carry the new edition?

**To do**
Starting at the line with "barrier: 235", write out the rest of the lines below.

**Input**
____________
Computed reactions and barriers (gas phase, electronic energies; products apart, ions in contact)

reactant: C/C=C1/[C@H]2C[C@:1]([NH2:2])([Cl:3])[C@@H]1CO2
product: C/C=C1/[C@H]2C[C:1](=[NH:2])[C@@H]1CO2.[ClH:3]
bonds: broken C1–Cl3, N2–H4; formed Cl3–H4
reaction energy: 65 ± 3 kJ/mol
barrier: 94 ± 3 kJ/mol

reactant: C/[CH:1]=C1/[C@H]2C[C@@:2](Cl)([NH2:3])[C@@H:4]1CO2
product: C[CH2:1]C1=[CH:4]COC1C[C:2](Cl)=[NH:3]
bonds: broken C2–C4, N3–H5; formed C1–H5
reaction energy: 1 ± 3 kJ/mol
barrier: 230 ± 3 kJ/mol

reactant: C/[CH:1]=C1\[C@@H]2[C@@](N)(Cl)C[C@H:2]1[O:4][CH2:3]2
product: C[CH2:1]C1=[CH:2]C[C@](N)(Cl)[C@@H]1[CH:3]=[O:4]
bonds: broken C2–O4, C3–H5; formed C1–H5
reaction energy: -41 ± 3 kJ/mol
barrier: 277 ± 9 kJ/mol


reactant: N=C1CC[C:1](=C=O)C1(CO)[SH:2]
product: N=C1CC[C@@H:1](C#[O+])[C@]1(CO)[S-:2]
bonds: broken S2–H3; formed C1–H3
reaction energy: 144 ± 3 kJ/mol
barrier: 171 ± 3 kJ/mol

reactant: N=C1CC[C:1](=[C:2]=O)C1(S)C[OH:3]
product: N=C1CC[C@@H:1]2[C@@]1(S)C[O:3][C:2]2=O
bonds: broken O3–H4; formed C1–H4, C2–O3
reaction energy: -132 ± 3 kJ/mol
barrier: 224 ± 3 kJ/mol

reactant: O=C=C1C[CH2:3][C:2](=[NH:1])C1(S)CO
product: O=C=C(C[CH3:3])C(S)(CO)[C:2]#[N:1]
bonds: broken N1–H4, C2–C3; formed C3–H4
reaction energy: 27 ± 3 kJ/mol
barrier: 414 ± 3 kJ/mol


reactant: CCOC(C=[C:2]1CC1)=[C:1]=O
product: CCOC1=C[C:2]2(CC2)[C:1]1=O
bonds: formed C1–C2
reaction energy: -91 ± 2 kJ/mol
barrier: 79 ± 2 kJ/mol

reactant: O=[C:4]=C(C=C1CC1)[O:3][CH2:2][CH3:1]
product: O=[CH:4]C(C=C1CC1)=[O:3].[CH2:1]=[CH2:2]
bonds: broken C1–H5, C2–O3; formed C4–H5
reaction energy: -3 ± 2 kJ/mol
barrier: 189 ± 2 kJ/mol

reactant: C[CH2:1][O:2][C:3](=C=O)C=[C:4]1CC1
product: C[CH:1]=[O:2].O=C=[C:3]=C[CH:4]1CC1
bonds: broken C1–H5, O2–C3; formed C4–H5
reaction energy: -9 ± 2 kJ/mol
barrier: 221 ± 2 kJ/mol

reactant: CCO[C:1](=[C:2]=O)[CH:3]=[C:4]1CC1
product: CCO[C@:1]12[C:2](=O)[C@H:3]1[C:4]21CC1
bonds: formed C1–C4, C2–C3
reaction energy: 23 ± 2 kJ/mol
barrier: 235 ± 2 kJ/mol


reactant: C[N:1]1CC[CH2:2][C:3](C)([Cl:4])C1
product: C[NH+:1]1CC[CH:2]=[C:3](C)C1.[Cl-:4]
bonds: broken C2–H5, C3–Cl4; formed N1–H5
reaction energy: 19 ± 3 kJ/mol
barrier: 226 ± 3 kJ/mol

reactant: CN1CC[CH2:1][C:2](C)(Cl)[CH2:3]1
product: CN(CC[CH3:1])/[CH:3]=[C:2](/C)Cl
bonds: broken C1–C2, C3–H4; formed C1–H4
reaction energy: 98 ± 3 kJ/mol
barrier: 413 ± 9 kJ/mol
____________

**Result**
barrier: 235 ± 2 kJ/mol


reactant: C[N:1]1CC[CH2:2][C:3](C)([Cl:4])C1
product: C[NH+:1]1CC[CH:2]=[C:3](C)C1.[Cl-:4]
bonds: broken C2–H5, C3–Cl4; formed N1–H5
reaction energy: 19 ± 3 kJ/mol
barrier: 226 ± 3 kJ/mol

reactant: CN1CC[CH2:1][C:2](C)(Cl)[CH2:3]1
product: CN(CC[CH3:1])/[CH:3]=[C:2](/C)Cl
bonds: broken C1–C2, C3–H4; formed C1–H4
reaction energy: 98 ± 3 kJ/mol
barrier: 413 ± 9 kJ/mol